Status: As of OCT 2014 still working. *_^ I will continue to work on this until I have finished it. Sorry for making you all wait, but I refuse to write a fast chapter, not giving it the attention it deserves.

Her Mystic Bodyguard


This was it, you already had packed up what belongings you could carry, taking only a few beautiful kimonos, you knew that you would probably never have any real use for them anymore, but you were still attached to the beautiful pieces of silk, and other sentimental things, things that were probably better left behind. It was getting late and you needed to leave as soon as possible, not wanting to be left out on the road in the middle of the night. You took one last step out on the balcony, a low moon was just beginning to rise, it seemed more.....hopeful. You sighed and picked up the bundle. The Katana was in your hand and you had the sais in your pack, you were wearing the outfit that Sesshomaru had replaced for you, the one that you had bought at the Fair with Rin, where she got her Pinwheel present....... Water threatened at your brims and you forced a smile, pushing the thought aside. You got up and with a heaviness you began to leave the calm room.

You hesitated at the threshold, should you go find Rin? Or should you just leave, and hope that she doesn't see you do it? But your heart already knew the answer and it began to move your feet in the direction of Rin's room. You put the cloth filled with your wares beside the door before going in, you didn't want to her guess anything before you could talk to her and get her worried. She looked up at you, but instead of the carefree smile she always had in place, she wore a look of frustration.

"Rin whats wrong?"

"Hmmph, General Tao Tao won't listen to me on what we should do about our army!"

General Tao Tao? You looked in front of Rin and noticed her wooden toys, the larger figure in front must be the unwilling Tao Tao. You sat down beside her and picked him up.

"Is this him?"


Rin nods her head and crosses her arm as she watches you. You bring Tao Tao a little closer and give him a scolding look.

"Listen here General Tao Tao, my name is _______, and I am a warrior who has fought for the great lady Rin and she has much great advice for you if you would only listen, I have trusted her words for countless battles and we have never lost, perhaps you should pay heed to our great and wise lady."

You place him down and Rin looks down at him, waits a second, then back to you, her radiant smile filling your heart.

"Thank you ______-chan! General Tao Tao agrees with you, he says that he has heard of your great fights and trusts that what you say is true. He is willing to work with me now!"

You laugh and give Rin a hug, holding a little tighter than usual. When you let go Rin starts to arrange her wooden army and thats when you get up the courage to say the good-bye.

"Rin I need to talk to you about something."

(numbers from a calculation from elsewhere)
Lowest calculated barriers found (electronic energies, gas phase; products apart; closed-shell steps only)

Start: C1=CCN=C(C2=CCO2)N=1
  C=CC#N.N#CC1=CCO1   activation energy 0.63 ± 0.03 eV   ΔE -1.31 ± 0.03 eV
  C#C/N=C(\N=C)C1=CCO1   activation energy 0.89 ± 0.03 eV   ΔE 0.04 ± 0.03 eV
  C=CC(=O)C1=NCC=C=N1   activation energy 1.18 ± 0.03 eV   ΔE -1.15 ± 0.03 eV
  C1=C(c2ncccn2)OC1   activation energy 2.52 ± 0.03 eV   ΔE -2.93 ± 0.03 eV
  N=C1C=CN=C1C1=CCO1   activation energy 2.91 ± 0.03 eV   ΔE -1.81 ± 0.03 eV
  C1=CC=N/C(=C2\CCO2)N=1   activation energy 3.05 ± 0.03 eV   ΔE -0.56 ± 0.09 eV
  C1=CCN/C(=C2\C=CO2)N=1   activation energy 3.51 ± 0.03 eV   ΔE 0.59 ± 0.03 eV
Start: CN(O)[C@@H]1CC[C@@H]1O
  C/N=C/CCC=O.O   activation energy 2.53 ± 0.09 eV   ΔE -1.53 ± 0.02 eV
  C=N[C@@H]1CC[C@@H]1O.O   activation energy 2.58 ± 0.03 eV   ΔE -0.96 ± 0.02 eV
  CCC(C=O)N(C)O   activation energy 3.34 ± 0.02 eV   ΔE -0.43 ± 0.02 eV

-----

Addition, calculated (gas phase, electronic energies; relative to separate molecules; closed-shell steps only; ±0.8 kcal/mol)

(barrier; kcal/mol)
C/C(S)=C1/CP1.CC/C(S)=C\S | CC[C@@](S)(C=S)[C@@]1([C@H](C)S)CP1 | 27.3
C/N=C(\F)CO.C=C1O[C@@H]2S[C@H]12 | C=N[C@](F)(CO)C[C@@H]1O[C@@H]2S[C@H]12 | 34.0
C#CC(=O)C=C.OC1OC=C1Br | C#CC(=O)[C@@H](C)[C@H]1OC(O)=C1Br | 34.5
C=COCNO.CC#CCC=N | C=C=C(CC=N)CCOCNO | 37.6
C=C(C)OC=N.N#CC#CCN | CC(CNCC#CC#N)OC=N | 60.6
C[C@@H]1CO[C@H]1P.N=C(F)N=C=S | C[C@@H]1CO[C@H]1PN[C@H](F)N=C=S | 70.5

Her back is still turned as she mm-hmm 's you. You clear your throat.

"Rin, I'll be going away for a while.."

She stops playing for a second, then continues to set up her army.

"Okay, I know you and Lord Sesshomaru will return again soon."

You bit your lip, worried to say something at that moment because you were afraid your heart would burst and cause you to cry. Rin just sounded so innocent, and trusting that you would never leave her, the thought of you going away only briefly flashed in her mind, you were considering leaving it there, why worry her? But instead you scooted closer and gently turned her towards you.

"Rin, sweetie I might be gone for longer than that, it has nothing to do with you, know that I, I love you so very much but I have to leave, but that doesn't mean its forever okay?"

She says nothing as her chocolate eyes open a little wider. Her face tells you nothing and you begin to get worried, just as you open your mouth to say something she stops you.

"I understand."

You froze, she understands? This little girl understands? You hug her close to you and feel her skinny arms hug you just as firmly. Of course she does, Rin might be just a child but she was brilliant and innocent, and very observant and understood people and emotions so well..... This brave little girl..... Your brave, smart, beautiful little girl.

"Promise me that you'll visit when ever you get the chance."

"Of course, any chance I get, I promise."

She gives you one last squeeze and then lets go, staring straight at you.

"I know this won't be forever."

You kiss her on the forehead and get up, wiping some tears that had managed to escape the corners of your eyes. She smiles at you and you turn around, were you really doing this? Picking up your bundle you knew you had to. One last look back and you began your departure.

Lowest calculated barriers found (gas phase, electronic energies; products apart, ions in contact; closed-shell steps only)

CCC(C)(OC)SSC

| product | barrier (kJ/mol) | reaction energy (kJ/mol) | kind |
|---|---|---|---|
| C/C=C(\C)OC.CSS | 212 ± 3 | 100 ± 3 |  |
| C/C=C(/C)OC.CSS | 215 ± 3 | 107 ± 3 |  |
| C=C(CC)OC.CSS | 216 ± 3 | 95 ± 3 |  |
| C=C(CC)SSC.CO | 301 ± 3 | 82 ± 3 | loss of methanol |
| C/C=C(/C)SSC.CO | 304 ± 3 | 73 ± 3 | loss of methanol |
| C/C=C(\C)SSC.CO | 306 ± 3 | 74 ± 3 | loss of methanol |
| COC(C)(C)CSSC | 349 ± 3 | 11 ± 3 |  |


BC(=C)O[SiH2]NC

| product | barrier (kJ/mol) | reaction energy (kJ/mol) | kind |
|---|---|---|---|
| CN[SiH2]OC1BC1 | 168 ± 2 | 88 ± 2 |  |


SOC1CSON1

| product | barrier (kJ/mol) | reaction energy (kJ/mol) | kind |
|---|---|---|---|
| O=CCSONS | 189 ± 2 | -12 ± 2 |  |
| C1=NOSC1.OS | 201 ± 2 | 28 ± 2 |  |
| O=[SH]C1CSON1 | 248 ± 3 | 26 ± 2 | [1,2] shift of a group |


COC(CCl)(OP)OC(C)C

| product | barrier (kJ/mol) | reaction energy (kJ/mol) | kind |
|---|---|---|---|
| CC(C)OP.COC(=O)CCl | 162 ± 3 | -9 ± 3 |  |
| C=CC.COC(O)(CCl)OP | 265 ± 3 | 74 ± 3 | loss of propene |
| COC(C)C.O=C(CCl)OP | 297 ± 3 | 12 ± 3 |  |
| COC(C)(OC(C)C)[O+]=P.[Cl-] | 305 ± 3 | 248 ± 9 | loss of chloride |
| C=O.CCC.O=C(CCl)OP | 359 ± 3 | 60 ± 3 |  |
| CO/C(CCl)=[O+]\C(C)C.O[PH-] | 410 ± 9 | 227 ± 9 |  |
| CC(C)OC(=O)OP.CCCl | 448 ± 9 | -81 ± 3 |  |

-----

Calculated relative energies of isomers, kcal/mol (gas phase, electronic energies; best shapes found; ±0.4 kcal/mol)

C[C@@H]1CCC(=O)C[C@@H]1C  0.0
C[C@H]1[C@@H](C)CC(=O)[C@@H]1C  1.3
CC[C@H]1CC(=O)C[C@@H]1C  2.0
CC[C@H]1CC(O)=C[C@@H]1C  14.3
CC[C@@H](C)[C@@H](C)C=C=O  25.8
CC[C@]1(C)[C@H](C=O)[C@@H]1C  29.4

---

C=C1C(=O)C(C)S1=O  0.0
C#CC(=O)C(C)[SH]=O  26.9
CC1C(=O)/C1=C/OS  37.1

-----

Loss of methanol: 12 computed examples (gas phase, electronic energies; products apart; closed-shell steps only; machine-learned potential)

reaction energy, barrier in kcal/mol
CCC(C)(OC)SSC → C=C(CC)SSC.CO: 19.6 ± 0.6, 71.9 ± 0.6
COC(C)(O)C#CO → CC(=O)C#CO.CO: 7.8 ± 0.3, 42.4 ± 0.3
CO[C@H](C)[C@@]1(F)NC1=N → C=CC1(F)NC1=N.CO: 19.2 ± 0.6, 74.2 ± 0.6
CCC(/C=C/CCl)OC → CCC=C=CCCl.CO: 28.9 ± 0.7, 78.7 ± 0.6
CNC=C=C(CF)OC → C/N=C/C#CCF.CO: 18.7 ± 0.6, 47.7 ± 0.6
C/C=C(/N)C(O)OC → C/C=C(/N)C=O.CO: 11.2 ± 0.6, 45.2 ± 0.6
COC(C)(O)C#CO → CC(O)=C=C=O.CO: -10.6 ± 0.3, 42.7 ± 0.3
CCC(C)(OC)SSC → C/C=C(/C)SSC.CO: 17.5 ± 0.6, 72.6 ± 0.6
CO[C@H](S)[C@H](C)S → CC(S)C=S.CO: 18.1 ± 0.5, 38.9 ± 0.5
CC[C@](C)(CO)[C@@H](C)O → C=C(CC)C(C)O.CO: 27.6 ± 0.4, 88.7 ± 2.0
CCC(C)(OC)SSC → C/C=C(\C)SSC.CO: 17.7 ± 0.6, 73.0 ± 0.6
COCNC(C)N1CC1 → C=NC(C)N1CC1.CO: 16.0 ± 0.6, 55.1 ± 0.6

With Sesshomaru
He was on his terrace when he saw a lone figure began to move out. Immediately he sensed it was _______. He watched closer as he saw she had a pack with her. She was leaving? He continued to stare expressionless, this is what he had wanted anyways, she had just did it before he had the chance to. He began to turn away when he heard another set of feet, tiny feet, running to join the person ahead. He observed Rin, he was about to stop her when he noticed that she carried something. ________ stopped and bent down as Rin reached her. Rin pushed a toy, Ono, her favorite stuffed dog, towards her. He could tell that she was fighting emotions as she grasped the stuffed toy that he knew meant so much to Rin. He wanted to sigh at this human weakness, but couldn't. ______ took the toy and gave Rin one last hug as she hurried away, no doubt crying. He looked back to Rin, she just stood there, watching.